Using personas in the Product Design Sprint

Eric Bailey

Hi, my name is Eric, and I used to hate personas.

I mean, hate is a strong word. More like, “was equal parts jaded by, and skeptical of.” The reason for this is all the different ways personas can fail to do their job.

On paper, personas sound great. They’re “a way to model, summarize and communicate research about people who have been observed or researched in some way.” However, in the real world they oftentimes run afoul of circumstances that conspire to keep them from delivering on their promise.

Where personas go wrong

An all-too-common example of this would be a business assuming what people want, and then creating a persona to back it up. Without proper research, this cart-before-the-horse approach is nothing more than a risky and potentially very expensive guess. Startups are especially susceptible here, in their rush to crank out features and be first to market.

Another common example, probably the one I like least of all, is where a persona is used as a tool to drive a stakeholder’s personal agenda.

Here, the intent behind a persona is flipped. Someone with clout has a pet idea or feature, and uses a persona’s attributes as a battering ram to smash through criticism (“Of course Betty Buyer wants in-browser notifications! It’s a great way for her to know when we’re having a sale!”).

Because of these and other abuses, I had historically sworn off crafting personas, or using existing ones as anything other than a high-level cheat sheet for understanding where a company’s focus may have at one point been (failing to keep personas up-to-date is another common way they can go wrong).

Giving it another go

At thoughtbot, we’re big fans of the Product Design Sprint. In my experience, Product Design Sprints are the quickest, most efficient, and economical way to dig into previously uninvestigated concepts and motivations to de-risk and streamline an idea.

Product Design Sprints help to validate if the idea has market fit before even a single line of code is written. Compare this to committing countless hours and tens (if not hundreds) of thousands of dollars into creating a product and putting it out into the world, only to see it garner no interest.

Product Design Sprints center around a Problem Statement, which is a way to identify:

  1. If there actually is a problem,
  2. What the problem is, and
  3. How the product will solve it.

Solving problems

To effectively solve a problem, you need to understand what the underlying motivations, emotions, and issues a potential customer possesses.

In the Jobs to be Done world, the classic example is selling milkshakes: Research revealed that instead of new flavors, customers wanted a thicker milkshake, so as to not spill their drinkable dairy snack on themselves while driving.

The text is interrupted here by a data listing:
~~~
Loss of acetaldehyde, calculated barrier and reaction energy (gas phase, electronic energies; products apart; closed-shell steps only; ±0.6 kcal/mol)

barrier, reaction energy in kcal/mol
C/N=N/C(=C=N)C(C)O>>C/N=N/C#CN.CC=O  51  +36
C=COCC(C)(F)OC=C>>C=CO/C=C(\C)F.CC=O  56  +15
C/C(=C\F)CC(C)O>>C=C(C)CF.CC=O  48  +17
C=COCC(C)(F)OC=C>>C=CO/C=C(/C)F.CC=O  58  +15
C/N=N/C(=C=N)C(C)O>>CC=O.CNN=C=C=N  41  +34
C/C(=C\F)CC(C)O>>CC(C)=CF.CC=O  90  +14
C=COCC(C)(F)OC=C>>C=COCC(=C)F.CC=O  56  +16
C=CC(Br)(C#N)OCC>>C=CC1(Br)C=N1.CC=O  84  +44
CCO[C@@H](C)C[C@@H](C)O>>CC=O.CCOC(C)C  93  +16
C=CC(Br)(C#N)OCC>>C/C=C(/Br)C#N.CC=O  51  +2
CC(=O)[C@@H](O)C[C@H](C)S>>CC(S)CC=O.CC=O  103  +22
CCO[C@@](C)(C=O)[C@@H](Cl)CCl>>C/C(=C\O)C(Cl)CCl.CC=O  57  +10
~~~

It was only by investigating the underlying motivations behind how and why people purchase milkshakes that the company was able to turn a profit. Their previous attempt—churning out new flavors—didn’t provide the necessary framework to allow for this kind of innovation to occur.

So, how do we investigate underlying motivations?

Enter personas

I’m not talking about a worksheet full of cutesy names, glossy headshots, cryptic charts, colored gradients, and brand logos. I’m talking about something that gets a room full of people thinking about what a person wants, not what the business wants.

Before you introduce the Problem Statement, create a persona. Getting the Product Design Sprint participants to focus on this before the problem is introduced helps to direct their thinking—if you do this right, that person will become their customer.

-- simulation data --
~~~
Isomers by computed energy, eV (gas phase, no zero-point energy; best shapes found; machine-learned potential, ±0.03 eV)

NCCC(C=O)N=C=S < N=CCC(CO)N=C=S < S=C=NC1CCNOC1 < C=C(CCNO)N=C=S < C=C(CC[NH2+][O-])N=C=S
0.00, 0.06, 1.19, 1.60, 2.38

CN/C(C)=C(\O)C(C)C < COC(C(C)=N)C(C)C < CO/C(=C(/C)N)C(C)C
0.00, 0.09, 0.28

C/C=C/C1(Cl)C=C1C < C/C=C\C1(Cl)C=C1C < C=C1[C@@H]2[C@@H](CC)[C@@]12Cl
0.00, 0.10, 0.44

C[C@@H]1CON[C@@H]1Br ≈ CC1(Br)CNOC1 < C/C(=C/NO)CBr
0.00, 0.00, 0.31
~~~
-- end --

To build this persona, we slowly work from the great heights of extrinsic motivations down into the murky depths of the intrinsic.


These motivations exist outside of the individual—stuff like money, fame, praise, etc. For our personas, we have two subcategories of extrinsic motivation: Values and Aspirations and Requirements.

Values and Aspirations

I introduce these two first because they’re the easiest to think about. Values and Aspirations can be things like what they’ll get, how they’ll feel, and where they want to be. These motivational factors are powerful—they address someone’s self-image.

Values and Aspirations are typically the end state the business is already thinking about. For example, an app that helps you take care of your pet dog could touch on desires to be seen as both caring and competent by your peers at the dog park.


Requirements are things the business may have considered, but in my experience, only at the surface level. In digging into them, a business may push back on the issue, believing that they have captured them as Values and Aspirations. However, one of the goals of a Product Design Sprint is to really dig into the whys and uncover previously unconsidered motivational factors. Because of this, we need to do our due diligence and push one step deeper.

From a potential customer’s perspective, Requirements represent friction. Sometimes they are to the point of being a deal-breaker, but can often be negotiable if there’s enough value demonstrated up-front. This friction manifests as personal or environmental qualities.

For our dog care app, an example would be needing the app to not use too much data. While it might be difficult to find wifi outside, someone might upgrade their data plan if it means their beloved pet is taken care of.


Intrinsic motivations are highly personal, and may never be outwardly communicated. Failing to satisfy intrinsic motivations is a lot more risky than failing to satisfy the extrinsic motivations. Intrinsic motivations may also affect extrinsic outcomes, just to make things complicated.

Satisfying an intrinsic motivation should lead to feelings of personal gratification. This makes them very much worth paying attention to.

The two subcategories of intrinsic motivation I use for persona creation are Limitations and Fears. These are the things a business typically avoids thinking about, either consciously or subconsciously.

By slow-boiling our way to intrinsic motivations, we’re able to discuss them in a safe, structured way. Here, we’re leaning on previous Product Design Sprint activities setting up a culture of open exploration, expression, and collaboration. These are difficult concepts to explain but critical to the overall design. Let’s look at Limitations and Fears one step at a time.


Limitations are things that are hard and fast stops—something that would keep someone from using the solution entirely. The difference between Requirements and Limitations is Limitations are implicit and customer-centric, while Requirements are presumed and business-centric.

If motivating factors are sufficiently strong enough, a person might be able to work around a Requirement. Limitations, however, are functionally unsurmountable.

An example of this could be the person’s Requirement being an Android-compatible experience, but the product is only available as an iOS app. In this scenario, the person may hypothetically be able to find an Android device (borrowing, buying, etc.) if it guarantees they ultimately get what they need.

In the case of a Limitation, an example would be if the app charges a monthly subscription that is too expensive, even if the dog owner got a raise or a part-time job.


Following Limitations comes our last motivation: Fear.

Fear is the other side of the Values and Aspirations coin. It exists largely outside the range of conscious thought, yet still affects a person’s behavior. While not everyone is ultimately motivated by fear, we would be irresponsible if we ignored it.

You can have gorgeous visuals, clean code, and seamless user flows, but it all is for naught if you fail to accommodate a person’s unspoken anxieties. Worse, failing to address fears may lead to a situation where a customer who feels betrayed by your product actively talks other potential customers out of using it.

Working with fear isn’t exploiting someone’s weaknesses. Contrary to that, it may be uncovering powerful motivational factors to figure out how to equip someone with the tools they need to address major obstacles and preempt unnecessary hardship. This can be incredibly powerful.

For our dog care app, a fear could be someone or something harming their dog. This fear isn’t tied directly to the app, but it will most likely manifest when initially evaluating it. It could be poor care instructions, or disclosing your dog’s location to the wrong person. In putting ourselves in the role of the villain during the Product Design Sprint, we’re able to nip these scenarios in the bud before they get to the point where a customer could even consider them being an issue.


This is something that can be conducted in 10–15 minutes, provided that the company has done at least some initial research and provided it in the Prepare phase. It also shouldn’t be a deep psychological dive. That’s something you can really dig into afterwards if the prototype validates your hypotheses.

Computed reactant, transition state and product (gas phase, no zero-point energy; from a machine-learned potential, ±2 kJ/mol)

OCC/C=C1\OSCO[SiH2]1 → O=C(CCCO)[SiH2]OC=S

20
reactant, positions in Å
O -0.131 2.824 -1.849
C -1.418 2.247 -1.718
C -1.490 1.212 -0.606
C -0.524 0.088 -0.814
C 0.291 -0.422 0.113
O 0.195 0.090 1.421
S 1.469 -0.340 2.401
C 1.170 -2.106 2.486
O 1.351 -2.767 1.253
Si 1.435 -1.882 -0.139
H 0.116 3.203 -1.004
H -1.626 1.779 -2.680
H -2.175 3.017 -1.551
H -2.511 0.819 -0.572
H -1.305 1.686 0.361
H -0.479 -0.357 -1.802
H 1.886 -2.481 3.220
H 0.155 -2.274 2.844
H 2.817 -1.478 -0.449
H 0.920 -2.721 -1.231

20
transition state, 173 kJ/mol above the reactant
O -0.636 2.486 -1.392
C -1.781 1.823 -0.907
C -1.456 0.692 0.072
C -0.492 -0.298 -0.494
C 0.908 -0.032 -0.515
O 1.345 0.974 0.107
S 1.419 -0.100 2.437
C 0.762 -1.488 1.688
O 1.589 -2.241 0.848
Si 2.079 -1.525 -0.577
H 0.051 2.439 -0.720
H -2.307 1.428 -1.776
H -2.452 2.523 -0.400
H -2.387 0.197 0.350
H -1.018 1.128 0.976
H -0.864 -1.137 -1.073
H 0.156 -2.126 2.328
H -0.082 -1.025 0.944
H 3.481 -1.097 -0.546
H 1.829 -2.484 -1.665

20
product, -86 kJ/mol relative to the reactant
O -0.687 1.706 -2.323
C -1.820 1.672 -1.474
C -1.490 1.249 -0.052
C -0.663 -0.029 0.018
C 0.826 0.183 -0.101
O 1.327 1.274 -0.326
S 1.284 -1.100 3.036
C 1.216 -2.476 2.181
O 1.493 -2.590 0.889
Si 2.074 -1.256 0.019
H 0.048 2.065 -1.818
H -2.508 0.955 -1.925
H -2.319 2.645 -1.456
H -2.428 1.108 0.487
H -0.948 2.050 0.455
H -0.948 -0.732 -0.774
H 0.926 -3.428 2.615
H -0.826 -0.557 0.962
H 3.331 -0.774 0.594
H 2.257 -1.832 -1.320

Changing bonds at start, saddle and product (Å; atoms numbered as listed): O6-S7 1.66, 2.57, 4.12; C8-H18 1.09, 1.22, 3.05; C4-H18 4.41, 1.66, 1.09


CNN1C=CCC1=O → CN[N+]1=CCC=C1[O-] ([1,2] hydrogen shift)

16
reactant, positions in Å
C 1.211 -0.914 -1.825
N 0.069 -1.288 -0.986
N -0.242 -0.271 -0.084
C -1.386 0.535 -0.182
C -1.468 1.364 0.863
C -0.300 1.100 1.773
C 0.455 -0.021 1.073
O 1.450 -0.621 1.428
H 0.909 -0.104 -2.487
H 1.469 -1.777 -2.435
H 2.080 -0.606 -1.243
H 0.327 -2.089 -0.422
H -2.028 0.415 -1.039
H -2.235 2.099 1.028
H 0.360 1.960 1.895
H -0.590 0.767 2.770

16
transition state, 208 kJ/mol above the reactant
C 1.058 -0.965 -1.865
N 0.115 -1.364 -0.811
N -0.185 -0.254 -0.016
C -1.295 0.495 -0.141
C -1.303 1.416 0.910
C -0.040 1.184 1.687
C 0.637 0.085 1.095
O 1.656 -0.558 1.356
H 0.550 -0.300 -2.560
H 1.353 -1.864 -2.399
H 1.943 -0.472 -1.461
H 0.625 -1.971 -0.170
H -2.010 0.319 -0.923
H -1.910 2.303 0.967
H 0.272 1.750 2.545
H -1.387 0.747 1.914

16
product, 103 kJ/mol relative to the reactant
C 0.425 -1.014 -2.130
N 0.475 -1.276 -0.706
N 0.029 -0.280 0.088
C -0.926 0.564 -0.065
C -1.016 1.404 1.162
C 0.087 0.897 2.030
C 0.787 -0.114 1.437
O 1.749 -0.867 1.573
H -0.602 -1.067 -2.486
H 0.995 -1.791 -2.629
H 0.842 -0.036 -2.383
H 1.379 -1.529 -0.300
H -1.549 0.603 -0.946
H -0.911 2.459 0.888
H 0.332 1.304 2.996
H -2.016 1.294 1.597

Changing bonds at start, saddle and product (Å; atoms numbered as listed): C6-H16 1.09, 1.43, 2.18; C5-H16 2.18, 1.21, 1.10


C=C=CPC(=C)C → C#CCCC(C)=P ([3,3] sigmatropic shift)

16
reactant, positions in Å
C 2.075 -1.087 -0.819
C 0.837 -1.083 -1.242
C -0.408 -1.039 -1.636
P -1.758 -0.232 -0.696
C -0.847 0.501 0.697
C -0.939 0.011 1.938
C -0.087 1.760 0.387
H 2.460 -1.915 -0.242
H 2.743 -0.267 -1.045
H -0.674 -1.442 -2.607
H -2.234 -1.379 -0.020
H -1.490 -0.894 2.155
H -0.469 0.520 2.770
H 0.680 1.573 -0.365

Introducing the idea of a persona’s name suggests the possibility of other personas. To focus on the problem we’re solving as a group, I try to completely avoid writing a name down altogether.

For the actual act of capturing the persona, I write down only one subcategory at a time until it feels like it’s been discussed in full (be sure to leave plenty of room for bullet points).

Four pieces of paper showing how the process works. The first piece of paper has the text "Values and Aspirations" written on it. An arrow points to the second piece of paper, reads "Values and Aspirations" with "Requirements" below it. A second arrow points to the third page, which lists "Values and Aspirations", then "Requirements," then "Limitations." A third arrow points to the fourth and final piece of paper, which lists the previous three subcategories, plus the word "Fear".

When discussing Fear in particular, it is important to set up guardrails against exploitative or predatory behavior outside of the Product Design Sprint. Understanding your customer’s fears is not a license to exploit them. Rather, it is a way to establish trust in what you’ve created.

Two such strategies for mitigating this could be reminding the group about the culture of “yes, and…” (good for course correcting), or the huge potential for consumer backlash (good for putting your foot down).

Being personable

Ending on fear is a bit of a bummer. I’ve learned that acknowledging that fact directly can help, especially if you work in a joke or two afterwards.

You can also build your way back upwards. Read the written-down qualities out loud for each subcategory attribute the group decided on, starting from Fear and ending with Values and Aspirations.

After that, it feels natural to introduce the Problem Statement to the Product Design Sprint participants. Transition with a sense of enthusiasm, and you’ll have a room full of people who understand a far-more-nuanced view of who their potential customers could be.

Wrapping up

My name is Eric, and I used to hate personas. Now I use them as a powerful tool to focus on what really matters most: the user.

I’ve found this approach to crafting a persona to be really effective at getting Product Design Sprint participants to consider more angles of their problem space, and to open up their thinking to less-conventional pathways. This kind of approach to persona-crafting is also great for segueing into the Diverge phase the next day.

If you’d like to see how a Product Design Sprint—possibly including a well-crafted persona—can help your business, don’t hesitate to get in touch!

Thank you to Louis Antonopoulos for his feedback.